ProScan: Proscan Warning


The big K
Super Moderator
Jan 7, 2001
I'm everywhere Focker!
The timing of the below issue is just so weird...

One instance of my ProScan controlling a 536 via WiFi magically changed the audio output from my BT speaker to the computer internal speaker over night, none of the other instances changed and it's never done this before. It's been running solid for a long time with no magic changes. I can absolutely guarantee I didn't accidently change it, especially since it worked right before I turned my laptop off and didn't as soon as I turned it back on.

Am I upset with ProScan? No. Things happen. Am I blaming Proscan? No again. If this happens again I can open a bug report (and get my $750!), but I've been using ProScan for several years now and this is the first time it's happened so I'm pretty sure it's just one of things.

Stuff happens.

____________
Easiest reactions found, calculated (electronic energies, gas phase; relative to the pair in contact; products in contact; from a machine-learned potential, ±3 kJ/mol)

**CCC=S(=O)([O-])Cl.CO**
  CCCOC.O=S([O-])Cl   activation energy 129 kJ/mol, reaction energy -123 kJ/mol
____________
The article goes on here.


Premium Subscriber
Jun 13, 2002
I keep my data on an external SSD. I back it up monthly to another external SSD. Another advantage is if I use my laptop, I can bring along my active external SSD and have access to all of my data. I used to do that when I worked in an office and used my own laptop.

If my desktop internal SSD crashes, I'll have to reinstall the OS and my programs, but the data will be safe.

For someone who claims to be proficient with computers, you seem to be anything but.

a) Your laptop can go from "running just fine" to FUBAR at any time. It happens. Your laptop is not magically immune to reality. Back up important data frequently. If you don't and you lose it, it's YOUR fault. End of story. Same goes for whatever's on your phone - photos, communications, yadda yadda.

b) Deleted files get overwritten. It's how computers have always worked. Blaming any particular program for that overwriting is ridiculous. Programs don't decide what parts of a drive they're going to write to - that's the OS's job.


Premium Subscriber
Jan 5, 2003
Retired 40 Year Firefighter NW Tenn
To add to the few above post.
When you upgrade software it is your responsibility to test to see if everything is working and no settings were changed.
The world is not plug and play and everybody else's fault when things go wrong.

This is the reason I will not do Firmware or Software Updates on Customer Equipment without Tech Support being available.


Sep 8, 2006
Stockholm, Sweden
One instance of my ProScan controlling a 536 via WiFi magically changed the audio output from my BT speaker to the computer internal speaker over night,
Try and look in Windows event handler for that particular time period what have happened. Maybe it tells you who to blame for the change of output device.

From internet:

How to check Windows system logs?

Click Start > Control Panel > System and Security > Administrative Tools. Double-click Event Viewer.
Select the type of logs that you wish to review (ex: Windows Logs)



Premium Subscriber
Jun 23, 2024
For someone who claims to be proficient with computers, you seem to be anything but.

a) Your laptop can go from "running just fine" to FUBAR at any time. It happens. Your laptop is not magically immune to reality. Back up important data frequently. If you don't and you lose it, it's YOUR fault. End of story. Same goes for whatever's on your phone - photos, communications, yadda yadda.

b) Deleted files get overwritten. It's how computers have always worked. Blaming any particular program for that overwriting is ridiculous. Programs don't decide what parts of a drive they're going to write to - that's the OS's job.
If Proscan did not get changed to self delete after 30 days everything would have been fine. You seem to ignore that. No, deleted files have not always been overwritten unless it was needed. TRIM does that. The meaning of my post was to warn people to back up their Proscan files just in case their setting got changed like mine did. I honestly don't know why anyone has a issue with that.


Premium Subscriber
Jun 23, 2024
You can use a batch file to perform a backup. My demo copy of ProScan have stopped working many moons ago but this file I made seems to work as it should. The folder where ProScan are installed might be different on your computer so you probably need to edit that as well where the backup folder should be. The @Echo are just a beep sound and cannot be copied from here and might create an error if not deleted but I have the file on google drive.

@Echo OFF
@Echo Backup of only new recorded files from ProScan to a new location each hour
@Echo You can abort operation at any time by Ctrl+C
timeout /T 10 >nul
REM Set all accessible files to attribute A and leave those that are in use
ATTRIB +A "C:\Program Files (x86)\ProScan\Recordings\*.*" /S /D
REM Copy only files that are set with attribute A and at a later date than in the backup folder
XCOPY "C:\Program Files (x86)\ProScan\Recordings\*.*" D:\ProScan_Backup\*.* /A /D /S /Y
@Echo **** Done copying files ****
REM wait for one hour, 360 seconds and then copy any new files created
timeout /T 360 /NOBREAK
goto 1

Thanks a lot. That looks just fine.


Premium Subscriber
Jun 23, 2024
I use GoodSync.

Amherst New York? That's a bit too far away from me.
Thanks. I imagine a judge and or my lawyer can get the calls if they need them. I just like to have all the documentation on my case as i can get.


Jul 2, 2012
As an IT professional, with over 25 years experience, I have seen so many cases of "lost data".
Is the data important? If so, where is your backup?
You don't have one, well it can't be that important.

Now while I 100% agree with your comments about the need to take backups, your posts came across as blaming ProScan, this is the part that a lot of us had issues with...

For anybody who is interested, this is a good read on backups.


Premium Subscriber
Mar 6, 2010
Saint Joseph, MI
... No, deleted files have not always been overwritten unless it was needed. TRIM does that. The meaning of my post was to warn people to back up their Proscan files just in case their setting got changed like mine did. I honestly don't know why anyone has a issue with that.
That's not the function of TRIM. I'll leave it to you to learn what it really does.

The guy who wrote ProScan said his updates didn't change the setting. He seems to know how computers behave pretty well.


Active Member
Premium Subscriber
Jul 15, 2003
If Proscan did not get changed to self delete after 30 days everything would have been fine. You seem to ignore that. No, deleted files have not always been overwritten unless it was needed. TRIM does that. The meaning of my post was to warn people to back up their Proscan files just in case their setting got changed like mine did. I honestly don't know why anyone has a issue with that.
TRIM removes unnecessary data blocks.

As stated by some, the issue is not about backup, but rather with publicly warning without exhausting all private communication with Proscan.
In other words, I would have record of many messages between myself and Proscan with both the problem and hopefully many replies showing ideas and suggestions. If after a fair period of time and either no response or minimal help, I would bring this up as a request rather than a warning. It does appear though that Proscan issues are addressed quickly in this forum.

I realize we are all different, maybe just me, but I have always exhausted all avenues of communications before I warn on something publicly.


Premium Subscriber
Apr 7, 2013
I am going to let you in on a little secret if you promise not to tell anyone else … there never was a $750 incentive program. 🤫
No? Why would a professional developer troll like this? IMO it's unprofessional to dangle a carrot like this. Bug bounties are a real thing. Why tarnish your reputation for a joke? Care to explain? See the official email below:

Good Afternoon
That was something that wasn't advertised. If it was then I would get bugs that couldn't be duplicated or suggestions disguised as bugs.
It was a little incentive for the people going to the website initially and submitting bug reports the correct way the first time.
The program was canceled yesterday once you brought it up.

Bob Aune
Taking Scanning To The Next Level!


Premium Subscriber
Jun 23, 2024
Try and look in Windows event handler for that particular time period what have happened. Maybe it tells you who to blame for the change of output device.

From internet:

How to check Windows system logs?

Click Start > Control Panel > System and Security > Administrative Tools. Double-click Event Viewer.
Select the type of logs that you wish to review (ex: Windows Logs)

I looked and it doesn't have anything but it doesn't go back very far either.